Material:
~~~
Isomers by computed energy, kJ/mol (electronic energies, gas phase; best shapes found; ±1.6 kJ/mol)

| isomer | energy |
|---|---|
| C=C(C#CC)C(=C)CO | 0 |
| C=C=C=C(C)C(=C)CO | 33 |
| C=C1COC1(C)C#CC | 58 |
| C=C1COC(C)=C=C1C | 62 |
| C#CCOC(C)=C=CC | 110 |
| C=C=C1[C@]2(C)CO[C@]12C | 131 |

---

| isomer | energy |
|---|---|
| C=C(Cl)CC(C)CC=O | 0 |
| C=C(Cl)[C@@H]1OCC[C@H]1C | 1 |
| C=C(Cl)/C=C(\C)CCO | 41 |
| C=C[C@@H](C)[C@@H](O)C(=C)Cl | 46 |
| C=CCCO/C=C(/C)Cl | 81 |

-----

Computed reactions and their energies (gas phase, electronic energies; relative to the pair in contact; products in contact; closed-shell steps only; from a machine-learned potential, ±3 kJ/mol)

O=P(O)(O)OCC(F)F.[Cl-]
- O=P(O)(O)OCC(F)Cl.[F-]: reaction energy 195 kJ/mol  (substitution at carbon)
- C=C(F)F.O=P(O)(O)O.[Cl-]: reaction energy 28 kJ/mol
- FC(F)CCl.O=P([O-])(O)O: reaction energy 54 kJ/mol  (substitution at carbon)
- Cl.F.O=P1([O-])OCC(F)O1: reaction energy -12 kJ/mol  (loss of hydrogen chloride)
COP(=O)(O)O.[Cl-]
- CCl.O=P([O-])(O)O: reaction energy -25 kJ/mol  (substitution at carbon)
- COP(=O)([O-])O.Cl: reaction energy -8 kJ/mol
- O=P(O)(O)CO.[Cl-]: reaction energy 8 kJ/mol
CC(=O)NCOP(=O)(O)O.[Cl-]
- C=C=O.C=N.O=P(O)(O)O.[Cl-]: reaction energy 191 kJ/mol
O=CCOP(=O)(O)O.[C-]#N
- C#N.O=P([O-])(O)O/C=C\O: reaction energy -96 kJ/mol
- O=P([O-])(O)O/C=C\O.[C-]#[NH+]: reaction energy -61 kJ/mol
C=[O+]C.COP(=O)(O)O
- C=[OH+].COP(=O)(O)OC: reaction energy -35 kJ/mol
- C=O.C[O+](C)P(=O)(O)O: reaction energy 33 kJ/mol  (substitution at carbon)
C=[O+]C.O=C(O)COP(=O)(O)O
- C=O.CO[P+](O)(O)OCC(=O)O: reaction energy -49 kJ/mol  (substitution at carbon)
~~~

Request:
How many lines before this contain "best"?

Reply:
1

This is how the twins arrived. Some of it might be graphic, so read at your discretion.
Friday morning I woke up and felt a little funniness downstairs. I a little bit ignored it, a little bit wondered about it. But mostly I just ignored it. That’s what I do. I started updating the “Stories” section of the page and got on the phone with Amber to talk to her about said “funniness”… “Amber, I think my water broke?” “Melissa, how can you think it broke?” “I dunno…” and I kept on updating and putzing around the house doing my morning routine, getting Jack out of bed, getting ready to head outside to play in the pool on a beautiful day (to include donning a bathing suit) etc. Mid-way through all of this I said, “Yeah dude, my water is definitely broken. I think I should call Justin.” Amber said she’d rush right over. I was feeling ZERO contractions so I kept on about my morning chores and finally got ahold of Justin who insisted I get to the hospital as soon as possible and he’d meet me there. A couple hours and a McDonald’s stop later and I was there, leaving behind my precious Jack to embark on a new journey as a mother. I checked in around noon or 1ish and they finally got my Pitocin a-dripping at 3pm. Luckily, spending weeks and weeks at 5 cm meant I progressed pretty quickly and I consented to let them do the stupid epidural around 6 cm.
I really hated it. I mean, after everything was all over, I’m glad I had it, but no, I’m not a convert. I’d rather deal with the pain. It’s just a personal thing. The insertion didn’t really hurt – but the overall sensation was disquieting and felt unnatural and unnerving. They gave me a test dose strong enough to knock out the contractions for an hour to make sure it was working and by the time I hit 7.5 cm or so, it was gone. My doc checked me and noticed there was still a bag of water between Addie’s head and her exit, so she popped that and I was ready to push an hour of decently uncomfortable contractions later. Of course, at this point, they’re telling me, “Tell us if you need to push, okay?” And I said to Justin, “Honey, put on your scrubs and tell them I need to push RIGHT NOW.” Of course they came back and said, “Okay, sure, well let’s get you to the OR… don’t push, okay?” Some ungodly number of minutes later, after what seemed like an interminable trip through labor and delivery we arrived in the OR and some ungodly number of minutes later, the requisite number of spectators had arrived and the room was prepped and I was fully under the impression that I had been abducted by aliens because I refused to look at anything other than the gigantic light directly above my head and at Justin’s face in his silly scrub mask. Everything else was a sterile blue-green and white blur against stainless steel and tile. NOT exactly the most comforting environment for what I was about to undertake. FINALLY, after people saying, “Don’t push Honey, breathe.” And me thinking “I’d like to push my fist through your face,” they told me to push. I don’t think it was more than 1 or 2 contractions and a few pushes before Addie made her entrance in one long push. Her cry was AMAZING to hear. They took her over to get her evaluated and Justin kept a watchful eye over both of us. I pushed through another contraction to get Jordan to move down and maybe a second one that brought her to the cervical opening and the next thing I heard was my doctor say, “Melissa, honey, her heart rate is at 80 so I need you to push her out on this next contraction, okay? She needs to get out now.” My mind started racing instantly as I stared in Justin’s reassuring face… “Oh my God there are no drugs in my epidural and it’ll take at LEAST 5 minutes to dose me up enough for the C-section, not to mention the prep time for that. Oh my God, my baby’s life depends on me and this next contraction.” I was terrified. Absolutely terrified. I pushed with all of my might, I swear I did. I have never exerted myself like that in my LIFE, but she didn’t go far enough. I learned later that her face was towards the ceiling, presenting the larger part of her skull which is much more difficult to push out. My doctor recognized the issue and audibled instantly to a forceps extraction. Justin briefly saw the forceps, I didn’t look. Now, up to this point, I hadn’t made really a peep except for the requisite panting and puffing. No moaning, no yelling… well, they gave me some oxygen, told me to push, and opened up those forceps. I let out a holler like none other at the absolute paralyzing pain that instantly flashed through my hips and up my spine as I pushed while they guided little Jordan down and out in about 2 pushes. I screamed with relief when she was out and Justin kept me focused so I could calm down a little bit. At some point in between all of this I got to give Addison a kiss, and shortly after Jordan came out, Justin brought her over for me to see as well. I looked over and saw giant little baby hands waving back at me – he and I both remarked instantly at the size of their mitts – so adorable! I only briefly saw them before they were taken to the nursery for the rest of their evaluations. Meanwhile the doctors were STILL working on me and I was STILL in crazy amounts of pain. I realized something was going on and I just told Justin to go be with the babies. “They need you, Daddy – there’s nothing you can do here – I’m fine. Go be with them!” I know he was torn, but I think my doctor reassured him and he went with the girls. And off he went to be with Addison Ryan Gallagher, born at 8:48 pm weighing 5lbs 6oz (a pound less than estimated by the ultrasound) and Jordan Riley Gallagher, born at 8:57 pm weighing 7lbs 2oz… the little babies with giant hands.
“WHAT are you doing to me?!” I asked. “Oh, this hurts?” “Uh, yeah… *grunt* Quite a bit, actually.” “Oh, well you’re bleeding pretty badly and we’re just trying to get it under control.” Oh. Well that explained why I couldn’t see my doctor’s arm and hand and why a second doctor was kneading my abdomen as if he were doing CPR chest-compressions. I think at this point the anesthesiologist realized that I was in a retarded amount of discomfort from their efforts to stop the bleeding so he started some drugs in my epidural – for which I will FOREVER be grateful considering what they ended up having to do down there. I’m not going into gory details, and I’m fine, but these were not sensations I really care to feel and I’m not dumb enough to want to be a martyr. After some ups and downs with my blood pressure and various medications, I was finally wheeled to post-op where I met back up with Justin who was absolutely horrified at the ashen, shaking mess that his wife had become. A combination of hormones, blood-loss, exertion, the cold temperature of the OR and weird meds in my body had left me a shaking, shivering disaster covered in warming blankets and barfing up the strange blue liquid my anesthesiologist insisted I chug en route to the OR in-between contractions.
He told me that they needed about 4 hours with the girls to do their stuff and we’d get them back once in the postpartum ward. Disappointed but too exhausted to argue, I was just grateful for the possibility of getting a little rest. They thankfully had put me in a private room because of the state of my body post-delivery and the fact that I had twins in-bound. Ordinarily Justin would not have been able to stay the night with me because I would have been sharing a room, but they realized that I was pretty weak and I’d need a little help with two babies. As it turns out, at around the 3-hour postpartum mark, a pediatric NP came in to tell me they had to put Jordan in the NICU. I was absolutely devastated. Everything had been fine afterwards I’d thought. They’d reassured me that everything was okay and that the dip in heart rate was not a problem. What was wrong? Well, as with many C-section babies, those extracted with the aid of forceps often don’t get a proper chest-compression on the way through the birth canal and that, combined with her face-up presentation meant she had inhaled some fluid that her lungs were having a bit of a hard time clearing. So I was concerned, and worried, and sad, but not terrified. An hour later they brought Addie to me and I FINALLY got to hold my baby girl who latched on (unlike her brother) perfectly and contentedly nursed for about 20 minutes.
She has blue eyes. She has dark hair. She has delicate features and a heart-shaped face with Justin’s eyes. She has some gigantic hands and long toes and fingers. She is absolutely stunning. We still can’t get over how tiny she is!
I finally was strong enough around 11 the next morning to walk down to the NICU to see Jordan. It was unfathomable to me that I had a daughter in the world I really had never met. I only saw her for enough time to give her a kiss before they whisked her away the night before. She was so lonely looking in her isolette – so little and so fragile. Wires and monitors and tubes obscured most of her features, but I could tell she also had dark hair, and Justin said her eyes are blue too. She has Jack’s chin and nose and mouth and now that she’s home, every time I look at her while she’s nursing, I see Jack at that age. It’s incredible. I wasn’t able to hold her – just stroke her cheek and whisper to her how much I love her and how much we all miss her. It was another day or so before I could hold her and didn’t get to nurse her until we had been home for a day or so. Thankfully, she improved quickly and we were pleasantly surprised when their June 3rd estimated discharge date moved forward and we got the call on Wednesday morning (Addie and I got home Monday) that we were allowed to go snatch her from the grips of the hospital. She lost some weight in the NICU down to about 6lbs 7oz and Addie gained an insane amount of weight in the first two days of life – from 5lbs 6oz to 6lbs!
Jordan’s homecoming was a relief for me – I had been pumping 5-6 times a day for her and we were trying to coordinate visits to her with neither child able to come with Justin and I, and it was breaking my heart to not have one of my babies home with me and it was obvious that Addie wanted her sister. Both girls are instantly calmed down with human contact. They sleep so well together – cuddled together and snuggly in a way that makes me feel queasy with love. As a family we only had Thursday to be together for a full day before Justin was back to work today to stand duty until tomorrow morning. I was so scared last night, but so far it hasn’t been bad. All 3 are sleeping now and the house is a mess and I’m unshowered and I don’t really care. I basically nurse and change diapers and play with Thomas trains with Jack. Rinse. Repeat. The diapers. The incalculable number of diapers. Holy moly. I am exhausted and spacey, but happy and fairly confident that I’m not going to screw any of the 3 of them up too badly over the next few months.
Amber kept Jack at her house for us on Friday night – THANK YOU AMBER!!!! - where he apparently did fantastically well. I am so proud of him! Then, for the remainder of my stay, Justin got to be super Daddy and take care of all things household and Jack. They had their routine of coming to visit Mommy – replete with counting of hospital floors in the elevator and button-pushing sequences and dinner rituals. My little boy seemed to grow up over-night and his vocabulary exploded and he seemed to magically understand things I thought were too much for him. I was changing Addie’s diaper in the hospital and Jack was watching and he said, “That’s disgusting.” (Yes, he says it. “DIS GUSSSS TIG”) “No it’s not, Jack. I change I am exhausted and spacey, but happy and fairly confident that I’m not going to screw any of the 3 of them up too badly over the next few months.
Amber kept Jack at her house for us on Friday night – THANK YOU AMBER!!!! - where he apparently did fantastically well. I am so proud of him! Then, for the remainder of my stay, Justin got to be super Daddy and take care of all things household and Jack. They had their routine of coming to visit Mommy – replete with counting of hospital floors in the elevator and button-pushing sequences and dinner rituals. My little boy seemed to grow up over-night and his vocabulary exploded and he seemed to magically understand things I thought were too much for him. I was changing Addie’s diaper in the hospital and Jack was watching and he said, “That’s disgusting.” (Yes, he says it. “DIS GUSSSS TIG”) “No it’s not, Jack. I change your diaper all the time.” “No.” “Yes, I do.” “No, don’t poop.” “Yes, you do.” “No. I fart.” Magical, see? He was so kind and gentle with Addie – and he patted my belly and declared “All done, Baby” when he saw her out in the world. I could go on and on, but we really are just so proud of him. He truly loves them – he makes us either bring them up with us for bedtime or else he absolutely must kiss them before leaving for nap or bed. If one cries, he makes sure we’re dealing with it or else tells us, “It’s better” after he’s covered them gingerly with a blanket. He feeds them bottles (supervised) as well as he can and loves to hold them and stroke their heads. I love my kids.
I’m thrilled to able to dance around with him (we do “dancing” in the kitchen) and get down on the floor with him and chase him around and snuggle with him on my lap… I’m tired and my legs and ankles are still swollen, but it’s getting insanely better quickly. I have no idea how much weight I gained because of the edema, but I’m moving quickly in a good direction, though by no means stressed about it.
On a very sad note, the night I delivered the girls, Enzo took a turn for the worst with his illness… Justin, incredible man that he is, tried everything to nurse the bunny back to health on his own – hand feeding, watering, even bathing the poor fella who couldn’t stand up anymore and was just voiding where he lay and soaking in his own urine and poo… Justin sat for hours with him, holding him and trying to reassure him and coax him to eat and drink enough to show improvement. When I got home, I saw how totally painful the whole thing had to have been for Justin – Enzo was so pathetic and such a sad, sad sight and required so much attention that Justin dotingly gave him despite worries for me and the babies and his own exhaustion. He held that bunny in his lap, let him pee on his lap, and petted him to calm him down when Enzo spasmed, remaining steady and strong. I love my husband. After a couple of days, Justin and I spoke with the vet and determined that it probably would be best for Enzo if we let him go. He had no quality of life. He deserved peace that wouldn’t come here on Earth, and so, on our way to go pick up Jordan from the hospital, we dropped Enzo off at the vet and said goodbye to our furry buddy. It hurt us so much (and me, admittedly, more than I thought it would) to see him go… the way his body was wrenched made it so that he was stuck on his side with his head nearly upside down. He started trembling in his carrier while I was waiting for the paperwork in the vet’s office, so I unzipped the front flap to put my hand on his heaving side to calm him down and when I took it away, he stuck his good front paw out the zipper like he was reaching out to me. I held it until they took him from me. I’ll never forget it. We’ll never forget you, Enzo… Thank you for everything, pal.
I know this has been an impossibly long post, and I’m sorry, but there has been so much change in the last week!
I want to thank everyone who has helped, offered to help, or just given a few words of encouragement, prayer, and congratulations. We couldn’t have done any of this without you guys – we love you!
AND – a HUGE congratulations are in order for a very dear member of our family, Justin’s cousin Sarah Calta is now Mrs. Alan Schoeneberger – a wedding that must have been absolutely beautiful and we are so sorry to have missed it! Best of luck to you two from all five of us! We love you!
And with that, I hear another round of diaper changing coming up and potentially some whirl-wind toy and baby-blanket purging in the living room. Enjoy the update and stay tuned for more!
Melissa, thank you so much for that post! We have been thinking about you guys and praying for you all week, and it's been SO much fun seeing pictures of the girls, and Jack with the girls- I've been showing them to Elizabeth so she can get the whole "big sister" thing in a couple more months.
ReplyDeleteI hope you continue to feel better and better, and that the girls stay healthy and eat well!
P.S. If it makes you feel any better, the only reason Matt was actually "allowed" to be at our daughter's birth and not on the precious boat was because he was in a school then and just played hooky. Two days later, of course he had to go back....ugh. Hang in there!!!
Yaay babies! You did such a good job. I'm sorry to hear about Enzo--it's strange how sometimes life just hits you all at once. A shot of sadness in the middle of all that joy...know that we're thinking about and praying for all you guys. Oh and I have to make fun the tiniest bit--I laughed out loud when I realized that the part you accidentally repeated in your post was where you talked about being spacey =D. Love you guys.